Pronouns are words used to replace nouns. For example, I am using you instead of your name as in “you are”. Pronouns can be personal, possessive, reflexive. Some examples of personal pronouns are: I, me, my and you. Some examples of possessive pronouns are: mine, his and hers. Reflexive pronoun is “self”. Pronouns worksheets are one way to help students practice these tricky grammar terms.

Pronouns worksheets are valuable part of a teacher toolkit when teaching these grammatical terms. Here we have a set of five pronouns worksheets that are designed for mixed ability classrooms and cover both the simple and more complex English pronouns. They are in PDF format and free to download.

We have a full article and resources on pronouns in the picture link below as well.

You can download this set of 5 Pronoun worksheets using the button below as well. These are a set of mixed abilities worksheets ( as most classrooms have different levels of English learners in them.) Although most of these focus on personal pronouns there are a couple that ask students to categorize pronouns and put them into their sub sections like reflexive, relative, possessive and more.

5 Quick Ideas On How To Teach Pronouns In The Classroom?

  1. One of the best ways to teach pronouns is to have your students practice their writing by making a list of what they will need for a camping trip or holiday. Some examples of pronouns could be: me, my, our, them, they etc.
  2. YouTube has loads of videos and songs to help both older and younger learners on the intricacies of pronouns. (We don’t have out own songs! I cant sing at all!!!! )
  3. Of course there are always pronoun worksheets to help children consolidate pronouns of all types including our own. Although we suggest that these pronoun worksheets are only a small part of the lesson and not the main focus!
  4. A very effective way to teach pronouns is to use a story. Reading is never time wasted with children. In the story, you could ask your students whose name they cannot remember. You can also ask them to tell who was hurt and who was helped in the story. When they are done, have them use their pronouns. If they are Younger it is worth having these pronouns displayed around the class so they can refer to them.
  5. Another effective way to teach pronouns is by drawing a picture of what the person is doing. You need to draw one person, two people or three people. The person will write which pronoun he/she/it wants them to use in each situation. Getting them to draw a picture is even better.

We have an infographic on the types of nouns in English for you to use and share if you need as well. ( just credit us please!)

_Types of Nouns Infographic

Here is another link to our pronouns Worksheets below. We hope they are useful.

We also have a HUGE Collection of workbooks all bundled together that are insanely popular. Check them out with the link below.

I have been a teacher of English for over 15 years, in that time i made hundreds and thousands of resources and learnt so much i think its worth sharing. Hopefully to help teachers and parents around the world.

Always welcome thoughts and comments, new blogs can be lonely!!

To do.
Write out the line further down that has "closed-shell steps".

Input.
____________
Reactions found by calculation (electronic energies, gas phase; relative to separate molecules; closed-shell steps only; ±0.7 kcal/mol)

C[B:2]1CN[SiH2:3]1.OCC1N[NH:1]1 → C[BH:2]CN[SiH2:3][N:1]1NC1CO (two become one): broken N1–H4, B2–Si3; formed N1–Si3, H4–B2; energy change -37.0 kcal/mol; barrier 48.4 kcal/mol
____________

Result.
Reactions found by calculation (electronic energies, gas phase; relative to separate molecules; closed-shell steps only; ±0.7 kcal/mol)